
Of course not. You better believe they have sweet product placement and sponsorship deals on the side. I also believe they've corrected their original distribution rights error, and get a cut of direct sales for DVD and digital download of their shows (via iTunes, Amazon, etc).

Pretty sure that song debuted with a "lyric video" featuring a handful of drag race queens before the real vid came out.

Robbie somehow had the best confessional moments, but also the worst challenge moments. If she can't balance that out she's toast.

I haven't kept up with this show since midway through season 2, but has it started to feel like Buffy again yet?

Alright, I've been catching up on this show via Amazon and am aware nobody will read this comment. BUT, I need to say that I don't understand why this show isn't getting Breaking Bad levels of acclaim. Hell, any acclaim!

I'll even settle for it being animated, Vampire Hunter D Bloodlust style.

The actor did a great job. There were a few times when it was clear that he was struggling with how to keep playing Foggy as concerned without it being tedious, but I faulted the scripts more than the actor.

Hopefully we get a best of both world scenario here.

I'll give you that season one didn't make him too sympathetic of a character. He was dangerously close to just being a huge nag in character form.

Netflix needs to get some recognition for their marketing campaigns. Not only are their teasers and trailers top notch, but the constant trickle of materials of such quality is to be commended.

Oh, what I was trying to do was use Hannibal as an example of how S&P have greatly loosened in terms of violence, but I have no comparable example of sex or drug use also seeing a similar ability to be shown on network tv.

But isn't this exactly the type of tv show that should be on cable or streaming? I know broadcast standards have relaxed, but I don't see how they're going to get away with potential or alluded to incest, coke use, and just general sleaziness on NBC. Hannibal proved you can get mighty violent these days, though that's

I feel like Eva Longoria acquitted herself with the small role she had in In a World, or in Children's Hospital. She's clearly not allowing herself to be shoehorned into the same roles.

America is lucky for that moment of happenstance.

You're right, this is actually closer to a D episode.

It was barely evident in this episode. William acted more as a plot device than having any bearing on those two thinking about parenthood.

Exactly what I was thinking while watching this. Instead it basically was a character assassination of Reyes for no payoff.

At first I thought that was the main story arc, but how it was randomly ignored or bizarrely touched upon makes me question how much CC was seriously considering parenthood and aging as a thematic narrative.

Just think how much time people spent on designing the noseless CSM and the CGI work needed for that shot. What, him being totally burned up wasn't enough? We needed to see that he's Voldemort now too? That requires resources and an effects budget over, say, another script draft?

that's a twist ending I can approve of

[To do]
Copy the lines further down exactly.

[Input]
+++
Computed barriers and reaction energies (electronic energies, gas phase; products apart; from a machine-learned potential, ±2 kJ/mol)

reactant: N#C/[C:1](=N/SC[OH:3])[Cl:2]
product: N#C[C:1]1=NSC[O:3]1.[ClH:2]
bonds: broken C1-Cl2, O3-H4; formed C1-O3, Cl2-H4
reaction energy: 13 kJ/mol
barrier: 191 kJ/mol
+++

[Result]
Computed barriers and reaction energies (electronic energies, gas phase; products apart; from a machine-learned potential, ±2 kJ/mol)

reactant: N#C/[C:1](=N/SC[OH:3])[Cl:2]
product: N#C[C:1]1=NSC[O:3]1.[ClH:2]
bonds: broken C1-Cl2, O3-H4; formed C1-O3, Cl2-H4
reaction energy: 13 kJ/mol
barrier: 191 kJ/mol